With fun facts about more than 100 animals, this long-awaited Aquarium Guide includes beautiful pictures and reveals the incredible facts and design features that point to our amazing Creator. This handy size guide is excellent for school field trips and family trips to your favorite aquarium!
With the Australian lungfish being limited to the waters of Queensland, Australia, how did remains of this creature get in Northern Ireland?
Originally, this creature did not eat meat; it ate plants since all animals were created vegetarians.
The catfish can also secrete mucus that keeps it from drying out if it finds itself in an evaporating body of water.
This fish is called a cleaner fish because it attracts larger fish to its cleaning station where the larger fish are cleaned.
The clown triggerfish gets its name because of its unusual coloring and pattern. The clown triggerfish’s lips are bright orange.
Unlike the salmon, which dies soon after spawning, the copper rockfish can live to reproduce year after year.
The colors of different populations of guppies vary greatly depending on the number of predators.
The long-spine porcupinefish has dark patches on its sides and back. It has long spines that protrude from all over its body, except for the fins and face.
The sea dragon has elaborate skin filaments that hang from its head, body, and tail.
The nautilus has an unusually long life span for a cephalopod; it may live for more than 15 years.
This shrimp is known for the orange coloring along its sides and the long red stripe on its dorsal side that is bisected by a narrow, white band.
The crayfish must shed its hard exoskeleton in order for its soft body to grow and mature.
The feather duster has a series of feathery tentacles on its head that it uses to filter nutrients from the water and take in oxygen.
Most sea slugs are brightly colored, which may warn potential predators to stay away.
The squid has two fins, a mantle, and a head that bears eight arms and two tentacles, each covered with suckers, which are armed with hooks or sucker rings.
With its large wings, the albatross uses wind currents to aid in extended flights.
The Arctic tern has a white body with a black cap on its head, gray upper wings, back, and underparts, and a deeply forked white tail.
All three species of puffins stand upright and have black and white head and body plumage. They also have brightly-colored bills, mostly yellow and orange.
The double-crested cormorant is designed with a hook-like tip on its bill, which helps it capture its prey underwater.
The flamingo is known for its bright pink feathers and uniquely downcurved black-tipped bill, which is adapted to filter feeding.
The glaucous-winged gull eats mollusks that have hard outer shells by dropping them onto coastal rocks from the air to break them open.
The roseate spoonbill feeds by wading slowly through the water, sweeping its long bill from side to side.
The beluga whale is known for its milky white skin. Young are gray or pinkish brown at birth but fade to white as they grow.
The name “bottlenose” comes from this dolphin’s elongated upper and lower jaws that form what is called the “rostrum.”
The harbor seal is covered by a coat of short, thick hairs. These hairs are white to black.
The manatee is a large creature with two fore-flippers and one rear flipper that acts as a rudder when it swims. The manatee is often referred to as a sea cow.

**Exercise**
Write out the material further on again, unchanged.

**Given**
<<<
Addition: 15 computed examples (gas phase, no zero-point energy; relative to separate molecules; closed-shell steps only)

(barrier, reaction energy; kJ/mol)
N=NC1SN1O.[O-]C1=CC[NH+]=C1 → [O-]C1=CNC[C@@H]1/[NH+]=N/[C@@H]1SN1O: 22 ± 4, -54 ± 9
C=C/C(Br)=N/O.C=C=NCCN → C=C(CC/C(Br)=N/O)/N=C/CN: 125 ± 4, -137 ± 4
C/C=C(/Cl)CS.NN1CCC1 → C[C@@H](C1CN(N)C1)[C@H](Cl)CS: 383 ± 3, -107 ± 3
C=C(S)ONC.CC[Si](C)(N)Br → CNO[C@@H](S)C[C@@H](C)[Si@@](C)(N)Br: 372 ± 4, -94 ± 4
CC1=C(Cl)PN1.O=CC1(F)CC1 → CC1(OCC2(F)CC2)NP=C1Cl: 119 ± 4, -48 ± 4
ClC1=NN[SiH2]1.N#C/N=N\S → N=C=NN(S)[SiH]1NN=C1Cl: 229 ± 3, -157 ± 3
CCC(=O)CS.CNCSS → CCC(O)(CS)CNCSS: 335 ± 3, -53 ± 3
C=C1NOC1=N.N=C=C1CC1 → C=C1NOC1(N)C(=N)C1=CC1: 186 ± 3, -50 ± 3
FC1(Br)C=CC1.O=NC(=O)Cl → O=N[C@@](O)(Cl)[C@@H]1C=C[C@@]1(F)Br: 130 ± 3, -75 ± 3
C#CC(=O)C=C.NSC1=NC1Cl → C=CC(=O)C(=C)C1(SN)N=C1Cl: 151 ± 4, -147 ± 4
CC=C(C)C.CSSCS → CSSCSC(C)C(C)C: 196 ± 3, -91 ± 3
C=C1CSC1N.O=C1NCN1 → C=C1CSC1NC1(O)NCN1: 215 ± 3, 21 ± 3
C=C1CCC1=S.CC1CPC1=S → C[C@@H]1CP=C1SC[C@@H]1CCC1=S: 55 ± 4, -113 ± 4
C#CC(=O)NS.S[C@@H](Br)[C@@H]1CO1 → O=C(/C=C/S[C@@H](Br)[C@@H]1CO1)NS: 195 ± 4, -179 ± 4
C=CC(F)(F)F.CC1(O)O[SiH2]1 → C[C@@H]([Si@@H]1O[C@@]1(C)O)C(F)(F)F: 119 ± 3, -148 ± 3
>>>

**Solution**
Addition: 15 computed examples (gas phase, no zero-point energy; relative to separate molecules; closed-shell steps only)

(barrier, reaction energy; kJ/mol)
N=NC1SN1O.[O-]C1=CC[NH+]=C1 → [O-]C1=CNC[C@@H]1/[NH+]=N/[C@@H]1SN1O: 22 ± 4, -54 ± 9
C=C/C(Br)=N/O.C=C=NCCN → C=C(CC/C(Br)=N/O)/N=C/CN: 125 ± 4, -137 ± 4
C/C=C(/Cl)CS.NN1CCC1 → C[C@@H](C1CN(N)C1)[C@H](Cl)CS: 383 ± 3, -107 ± 3
C=C(S)ONC.CC[Si](C)(N)Br → CNO[C@@H](S)C[C@@H](C)[Si@@](C)(N)Br: 372 ± 4, -94 ± 4
CC1=C(Cl)PN1.O=CC1(F)CC1 → CC1(OCC2(F)CC2)NP=C1Cl: 119 ± 4, -48 ± 4
ClC1=NN[SiH2]1.N#C/N=N\S → N=C=NN(S)[SiH]1NN=C1Cl: 229 ± 3, -157 ± 3
CCC(=O)CS.CNCSS → CCC(O)(CS)CNCSS: 335 ± 3, -53 ± 3
C=C1NOC1=N.N=C=C1CC1 → C=C1NOC1(N)C(=N)C1=CC1: 186 ± 3, -50 ± 3
FC1(Br)C=CC1.O=NC(=O)Cl → O=N[C@@](O)(Cl)[C@@H]1C=C[C@@]1(F)Br: 130 ± 3, -75 ± 3
C#CC(=O)C=C.NSC1=NC1Cl → C=CC(=O)C(=C)C1(SN)N=C1Cl: 151 ± 4, -147 ± 4
CC=C(C)C.CSSCS → CSSCSC(C)C(C)C: 196 ± 3, -91 ± 3
C=C1CSC1N.O=C1NCN1 → C=C1CSC1NC1(O)NCN1: 215 ± 3, 21 ± 3
C=C1CCC1=S.CC1CPC1=S → C[C@@H]1CP=C1SC[C@@H]1CCC1=S: 55 ± 4, -113 ± 4
C#CC(=O)NS.S[C@@H](Br)[C@@H]1CO1 → O=C(/C=C/S[C@@H](Br)[C@@H]1CO1)NS: 195 ± 4, -179 ± 4
C=CC(F)(F)F.CC1(O)O[SiH2]1 → C[C@@H]([Si@@H]1O[C@@]1(C)O)C(F)(F)F: 119 ± 3, -148 ± 3